The Administrators of Stolz Worldwide and Their Families
Sincere Welcome to all. Patricia here (one half of the Administration Team). Please let me take a minute of your time to let you know a little about us.
Shirley and I both suffer from an addiction – Family Research!
We avoid as much as we can cooking, cleaning, outdoor activities (apart from cemetery walks) as Family Research must come first! We both have husbands, Ron and Frank, who help us in many ways. Ron is a researcher in his own right.
Our research has taken us around the world (via the Internet) and we have gained much pleasure from our research.
Both Shirley and myself have been actively interested in Genealogy for many years trying to piece together the stories of our families.
It was our Uncle, Hector Stolz, who encouraged us to join forces, and, in 2006 we commenced a concerted, joint effort to locate all Stolz families here in Australia and those overseas in Germany or another European country or perhaps USA, Canada, South America, South Africa. Who knows where at this stage?
We have researched with the aid of computers, LDS films – if only we could read or speak German!
[calculated results, not part of this article]
'''
Calculated reactions, lowest barriers found (gas phase, no zero-point energy; products apart; closed-shell steps only)

From CC(=O)CCC(=C=O)S(C)=O
- CC(=O)CC=C=C=O.CSO: Ea = 1.91 ± 0.03 eV   energy change 1.47 ± 0.03 eV
- C=C(C)OC(=O)C(=C)S(C)=O: Ea = 2.09 ± 0.03 eV   energy change 0.05 ± 0.03 eV  ([3,3] sigmatropic shift)
- C=C1CCC(C=O)(S(C)=O)O1: Ea = 3.05 ± 0.03 eV   energy change 0.22 ± 0.03 eV
- CS(=O)C1=CCC(C)(O)C1=O: Ea = 3.09 ± 0.03 eV   energy change -0.55 ± 0.03 eV

* * *

From COCCC(F)=C=O
- COC(=O)C1(F)CC1: Ea = 1.95 ± 0.09 eV   energy change -1.35 ± 0.02 eV
- CO[C@@H]1C[C@@]1(F)C=O: Ea = 1.99 ± 0.03 eV   energy change -0.23 ± 0.02 eV
- O=CC1(F)CCOC1: Ea = 2.15 ± 0.02 eV   energy change -1.41 ± 0.02 eV
- C=CC(F)=C=O.CO: Ea = 2.77 ± 0.02 eV   energy change 0.60 ± 0.02 eV  (loss of methanol)
- C=COC.OC#CF: Ea = 3.30 ± 0.03 eV   energy change 2.56 ± 0.02 eV

* * *

From C=C(C)CC(=C=O)C(F)F
- C[C@@]12CC(=O)[C@]1(C(F)F)C2: Ea = 1.05 ± 0.03 eV   energy change 0.05 ± 0.03 eV
- C[C@]12C[C@](C(F)F)(C1)C2=O: Ea = 2.13 ± 0.03 eV   energy change 0.62 ± 0.03 eV
- C=C1CC(=O)C(C(F)F)C1: Ea = 2.55 ± 0.03 eV   energy change -0.96 ± 0.03 eV
- C#CC.C=C(C=O)C(F)F: Ea = 3.43 ± 0.03 eV   energy change 1.56 ± 0.03 eV

* * *

From Cc1ccc(C(=C=O)CS(C)=O)cc1
- [CH2-][S+]1CC(c2ccc(C)cc2)C(=O)O1: Ea = 1.80 ± 0.04 eV   energy change -0.12 ± 0.04 eV
- Cc1ccc(/C([C-]=O)=C/[S+](C)O)cc1: Ea = 2.07 ± 0.04 eV   energy change 1.07 ± 0.04 eV  ([1,3] hydrogen shift)
- Cc1ccc(C2[CH-][S+](C)OC2=O)cc1: Ea = 3.18 ± 0.04 eV   energy change 0.52 ± 0.04 eV

* * *

From O=C=CCCO
- OC1=CCCO1: Ea = 1.92 ± 0.01 eV   energy change -0.31 ± 0.01 eV
- O=C1CCCO1: Ea = 2.14 ± 0.01 eV   energy change -1.39 ± 0.01 eV
- O=C(O)C1CC1: Ea = 2.39 ± 0.09 eV   energy change -0.96 ± 0.01 eV
- O=C[C@@H]1C[C@@H]1O: Ea = 2.40 ± 0.01 eV   energy change 0.15 ± 0.01 eV
- C=CC=O.C=O: Ea = 2.60 ± 0.01 eV   energy change 0.82 ± 0.01 eV  (loss of formaldehyde)
- C=CC=C=O.O: Ea = 3.09 ± 0.01 eV   energy change 0.40 ± 0.01 eV  (loss of water)
- C=O.CC=C=O: Ea = 4.09 ± 0.01 eV   energy change 0.85 ± 0.01 eV  (loss of formaldehyde)

* * *

From CC(=O)NCC(Cl)=C=O
- C=C(Cl)C(=O)OC(C)=N: Ea = 1.28 ± 0.03 eV   energy change -0.13 ± 0.03 eV  ([3,3] sigmatropic shift)
- C/C(O)=N\CC(Cl)=C=O: Ea = 2.07 ± 0.03 eV   energy change 0.64 ± 0.03 eV  ([1,3] hydrogen shift)
- CC1=NCC(Cl)C(=O)O1: Ea = 2.32 ± 0.03 eV   energy change -0.79 ± 0.03 eV
- C=C1NCC(Cl)C(=O)O1: Ea = 2.70 ± 0.03 eV   energy change -0.11 ± 0.03 eV
- CC(=N)OCC(Cl)=C=O: Ea = 2.91 ± 0.03 eV   energy change 0.65 ± 0.03 eV  ([1,3] shift of a group)
- CC(=O)N1CC(Cl)C1=O: Ea = 2.92 ± 0.03 eV   energy change -0.70 ± 0.03 eV
- C=C(O)NCC(Cl)=C=O: Ea = 2.98 ± 0.03 eV   energy change 1.13 ± 0.03 eV  ([1,3] hydrogen shift)

* * *

From O=C=C(CCF)C1CCC1
- O=C[C@]1(CCF)[C@@H]2CC[C@@H]21: Ea = 2.71 ± 0.09 eV   energy change 0.29 ± 0.03 eV
- C1=CCC1.OC#CCCF: Ea = 3.18 ± 0.03 eV   energy change 2.53 ± 0.03 eV
- C=CF.OC#CC1CCC1: Ea = 3.30 ± 0.03 eV   energy change 2.34 ± 0.03 eV

* * *

From Nc1ccc(CC=C=O)cc1
- N=C1C=CC(CC=C=O)=CC1: Ea = 3.54 ± 0.03 eV   energy change 1.14 ± 0.03 eV  ([1,3] hydrogen shift)
'''
(end of the data)
We have spent countless hours at the Commonwealth Archives, State Archives, John Oxley Library the Queensland State Library and many Family History Centres and Genealogical Societies, attended Family History Days and browsed through all the stalls to see what is now available to help the researcher.
We have tramped through many cemeteries and interviewed relatives, some known to us, others not, even hired the services of a professional researcher in the Czech Republic.
Next comes calculated results. The text continues afterwards.
'''
Isomers, calculated energies in eV (electronic energies, gas phase; best shapes found)

O=C1CCc2ccncc21 < O=C/C=C/c1ccncc1 < O=C=CCc1ccncc1 < O=C=C/C=C1/C=CN=CC1 < [O-]/C=C/Cc1cc#[n+]cc1
0.00, 0.90 ± 0.03, 1.14 ± 0.03, 2.14 ± 0.03, 4.05 ± 0.09

* * *

Isomers, calculated energies in kcal/mol (electronic energies, gas phase; best shapes found; machine-learned potential, ±0.5 kcal/mol)

COC(CCC=N)=C(C)C  0.0
COC(C/C=C/N)=C(C)C  2.0
CO[C@]1(C(C)C)C[C@H]1C=N  8.2

NC1SCC2=C1OC(=S)C2  0.0
NC1SC/C(=C/C=S)C1=O  5.8
N=CC1=C(CS)CC(=S)O1  7.7

O=CC(=O)C(F)F  0.0
O=CC(O)=C(F)F  2.2
O=C[C@]1(F)O[C@@H]1F  15.8
F[C@H]1O[C@H]2O[C@]21F  39.2

CN1CCC(=O)C1  0.0
CN(C)/C=C/C=O  10.5
CN1CC=C(O)C1  13.6
CN(C)CC=C=O  23.0
CN(C)CC#CO  54.4
C[NH+](C)CC#C[O-]  60.3

* * *

Calculated reactions (gas phase, electronic energies; products apart; closed-shell steps only; from a machine-learned potential, ±2 kJ/mol)

CC1=C[CH2:1][CH:2]([F:3])C1=S → CC1=C[CH:1]=[CH:2]C1=S.[FH:3] (loss of hydrogen fluoride): broken C1–H4, C2–F3; formed F3–H4; barrier 265 kJ/mol, ΔE 56 kJ/mol

CC1=CC[CH:1](F)C1=[S:2] → CC1=CC[C:1](F)=C1[SH:2] ([1,3] hydrogen shift): broken C1–H3; formed S2–H3; barrier 295 kJ/mol, ΔE 22 kJ/mol

CC1=C[CH2:1]C(F)C1=[S:2] → CC1=C([SH:2])C(F)[CH:1]=C1 ([1,5] hydrogen shift): broken C1–H3; formed S2–H3; barrier 300 kJ/mol, ΔE 32 kJ/mol

C[C:1]1=CC[CH:2](F)[C:3]1=S → C/[CH:1]=C/C[C:2](F)=[C:3]=S (rearrangement): broken C1–C3, C2–H4; formed C1–H4; barrier 319 kJ/mol, ΔE 155 kJ/mol
'''
-- end --
All these methods have produced much data and we have some wonderful stories to tell. We have absorbed so much history and knowledge of the culture of the areas researched that this has almost become a story in itself. Our book, when published, will be the result of our findings.
However, our ultimate goal, the goal dearest to our hearts, is to find our overseas family – those who remained in Germany or those who left for other shores before or after our Carl Stolz in 1877.
Computed reactant, transition state and product (gas phase, no zero-point energy; ±0.6 kcal/mol)

CC(=O)NC(=C=O)CP(C)C → C=C(C=O)NC(C)=O.C=PC

Start (Å)
C 0.53 0.34 -1.12
C -0.74 -0.16 -1.74
C 0.86 1.62 -1.15
O 1.09 2.76 -1.21
N 1.34 -0.57 -0.38
C 1.89 -0.27 0.83
C 2.76 -1.34 1.43
O 1.69 0.80 1.38
P -2.28 -0.17 -0.69
C -2.39 1.62 -0.32
C -1.62 -0.74 0.92
H -0.58 -1.17 -2.11
H -0.99 0.44 -2.62
H 1.64 -1.41 -0.85
H 2.63 -2.31 0.96
H 3.80 -1.04 1.32
H 2.54 -1.41 2.49
H -3.19 1.78 0.40
H -2.64 2.17 -1.22
H -1.46 2.01 0.10
H -2.43 -0.71 1.65
H -0.80 -0.12 1.28
H -1.29 -1.78 0.85

Saddle point (Å), 46.4 kcal/mol above the start
C 0.45 0.31 -1.13
C -0.69 -0.26 -1.80
C 0.37 1.70 -0.74
O 1.12 2.64 -0.78
N 1.31 -0.54 -0.42
C 1.78 -0.30 0.85
C 2.79 -1.30 1.35
O 1.42 0.66 1.50
P -2.32 -0.13 -0.70
C -2.40 1.59 -0.47
C -1.72 -0.67 0.95
H -0.57 -1.32 -2.02
H -0.99 0.27 -2.70
H 1.56 -1.41 -0.86
H 2.65 -2.29 0.91
H 3.79 -0.95 1.09
H 2.72 -1.35 2.43
H -2.56 1.99 0.53
H -2.77 2.21 -1.28
H -0.77 1.86 -0.39
H -2.56 -0.65 1.64
H -0.93 -0.02 1.34
H -1.35 -1.69 0.89

Product (Å), 20.7 kcal/mol from the start
C 0.89 0.15 -1.35
C -0.10 -0.27 -2.14
C 1.17 1.61 -1.23
O 2.19 2.05 -0.78
N 1.76 -0.73 -0.67
C 1.94 -0.59 0.69
C 3.12 -1.32 1.26
O 1.18 0.09 1.36
P -3.08 0.15 -0.27
C -3.95 1.48 0.21
C -2.22 -0.37 1.26
H -0.31 -1.32 -2.27
H -0.70 0.45 -2.67
H 2.44 -1.24 -1.20
H 3.33 -2.24 0.72
H 3.99 -0.67 1.19
H 2.93 -1.54 2.30
H -3.96 1.88 1.22
H -4.56 2.00 -0.51
H 0.38 2.26 -1.63
H -2.63 0.11 2.15
H -1.16 -0.13 1.19
H -2.30 -1.45 1.37

Changing bonds at start, saddle and product (Å; atoms numbered as listed): C2–P9 1.86, 1.98, 3.55; C10–H20 1.09, 1.65, 4.77; C3–H20 2.67, 1.21, 1.10


CCC(=C=O)CC(=O)O → CCC1=C(O)C1.O=C=O (loss of carbon dioxide)

Start (Å)
C -0.22 -0.74 0.21
C -0.57 -0.59 -1.26
C 0.33 -1.88 0.57
O 0.83 -2.89 0.84
C -0.71 0.26 1.25
C 0.34 0.86 2.17
O 0.08 1.37 3.21
O 1.61 0.83 1.71
C 0.14 0.58 -1.93
H -1.65 -0.47 -1.34
H -0.32 -1.52 -1.77
H -1.14 1.10 0.70
H -1.49 -0.15 1.88
H 1.61 0.32 0.88
H -0.05 1.51 -1.40
H -0.20 0.70 -2.96
H 1.22 0.43 -1.95

Saddle point (Å), 65.2 kcal/mol above the start
C -0.12 -0.69 -0.17
C -1.00 -0.82 -1.35
C 0.84 -1.04 0.57
O 1.82 -1.55 1.18
C -0.06 0.41 0.96
C 0.97 0.87 2.55
O 0.45 1.86 2.93
O 1.90 0.11 2.85
C -0.87 0.36 -2.30
H -2.04 -0.91 -1.00
H -0.76 -1.76 -1.85
H 0.18 1.37 0.52
H -0.97 0.38 1.54
H 1.99 -0.85 2.03
H -1.11 1.29 -1.80
H -1.56 0.24 -3.14
H 0.14 0.43 -2.69

Product (Å), 24.5 kcal/mol from the start
C -0.28 -0.62 -0.30
C -1.04 -0.95 -1.53
C 0.64 -0.78 0.59
O 1.67 -1.50 1.06
C -0.19 0.43 0.82
C 1.39 1.28 3.46
O 0.69 2.19 3.59
O 2.10 0.37 3.34
C -0.94 0.16 -2.57
H -2.09 -1.10 -1.26
H -0.67 -1.89 -1.93
H 0.21 1.42 0.59
H -0.95 0.43 1.60
H 1.99 -1.06 1.85
H -1.27 1.11 -2.15
H -1.56 -0.06 -3.44
H 0.09 0.28 -2.90

Bond lengths, start to saddle to product (Å; atoms in order): C5–C6 1.52, 1.95, 3.19; O8–H14 0.97, 1.26, 2.07; C3–C5 2.47, 1.75, 1.48; O4–H14 3.31, 1.12, 0.96
Since we started our DNA Project in 2007, our research has definately taken a new direction and made us realize that there are a lot of other factors to consider when searching for lost Relatives.
Undaunted we are forging ahead and hope to one day have the pleasure of saying to Uncle Hector, “Meet your cousin from Germany.”
Shirley and I have different personalities. I am conservative and clinical, Shirley has all the fire and enthusiasm of a fearless warrior. Sometimes we have to play DEVIL’S ADVOCATE to each other to achieve the best result for our family |
At times we have been desperate for a break through and when we came across this “WANTED” poster at the local markets we decided to adopt it for our Missing Relatives I bet most of you have felt the same way at some time. |
For keeping track of our FAMILY TREE we have found the free PAF file from the LDS site to be very easy to understand and transfer into GED for lifting to the net. We are also able to section this file into different branches of the family for sharing with other researchers.
If you have had any interesting or funny adventures while researching your family we would love to hear from you. E-Mail your stories to us and we will include them here for others to enjoy.
Thank you for your time
Patricia Camplin
( Sadily this Year 2010 we Lost her Husband Ron )